By Stefanie Jackson – The Build Back Better Act, which the U.S. Senate will revisit in January, contains a provision that could help Virginia address increasingly frequent coastal flooding, stated Jack Alber, an associate of the Washington, D.C., public relations and communications firm, Signal Group, in an email late last month.
The Build Back Better Act, if passed, could include $6 billion for coastal restoration, which advocates say would “help strengthen the state’s natural coastline infrastructure and protect Virginia’s iconic coastline from further loss to the most rapid sea level rise on the whole Atlantic coast,” Alber wrote.
According to a report from States At Risk, the funding would impact about 164,000 Virginians who are at risk of coastal flooding and whose number is expected to increase to more than 300,000 by 2050.
Virginia’s coastal areas are home to 59% of the state’s population, generating $140 billion in annual income for the state and 63% of its gross domestic product as of 2018.
Virginia has more than 7,000 miles of coastline, much of which has receded due to the 14 inches of sea level rise that has occurred since 1930. Tidal flooding in the state has increased 132% since 2000.
Protecting coastal environments is key because they absorb carbon from the atmosphere and store it up to four time more efficiently than forests on land, according to research from the National Oceanic and Atmospheric Association.
A 2017 study indicated that stimulus-supported coastal restoration projects created 2,200 jobs.
More than 110 environmental groups, including the Virginia League of Conservation Voters, support the inclusion of funding for coastal restoration in the Build Back Better Act.
Pamela Mason, a Virginia Institute of Marine Science senior research scientist who participated in a Dec. 17 interview with the Eastern Shore Post, discussed current trends in building Virginia’s coastal resilience and how to direct the attention of U.S. Congress members and federal funding to the Eastern Shore.
Her educational background is in tidal wetlands ecology, and most of her work has focused on shorelines: “how shoreline habitats provide valuable benefits to coastal communities and Virginians and how we can do our best around decision-making to minimize adverse impacts to those systems.”
Her work focuses on natural and nature-based features (NNBFs) like beaches, dunes, tidal wetlands, non-tidal wetlands, and riparian wooded buffers and “translating that science to policy.”
Mason is part of the VIMS Center for Coastal Resources Management (CCRM). She also is the co-chair of the Chesapeake Bay Program’s Wetland Workgroup, which facilitates projects that protect, restore, and enhance tidal and non-tidal wetlands in the Chesapeake Bay watershed.
Her work for CCRM includes “wetland modeling … that’s focused on where wetlands are going to be in the future, and we’re trying to use that information to better inform decision-makers about where they might look to do projects.”
The Build Back Better funding would be useful to support projects that are more expensive and difficult to fund, such as in urban areas like Norfolk, Alexandria, Arlington, “and even your little town of Cape Charles,” Mason said.
Acquiring land costs more in those areas since they consist of waterfront property, creating an additional limitation when pursuing federal funding. “I think that’s particularly true in some of our rural communities, where the tax base is driven by property values, and so there’s reluctance to try to think about building a tidal marsh on the shoreline when you might be selling that to a developer for a high dollar amount,” she said.
Much of the Eastern Shore is susceptible to storm surge and sea level rise: 52% of Accomack County and 42% of Northampton County has a land elevation of less than 10 feet, Mason said.
Even though Cape Charles has a beachfront, it is most likely to flood from the south, from the direction of the harbor, because it’s such a low-lying area with little vegetation other than turf grass, she added.
(For more information on existing NNBFs in Accomack and Northampton counties and where new NNBFs are recommended, visit and scroll down to “Locality Summary Reports.”)
Accomack and Northampton, being rural areas, benefit from existing natural features like tidal marshes and coastal forests, but there is both public and private infrastructure that is lacking in NNBFs near the shoreline, Mason noted.
But “the water quality is critical” to the Shore’s recreational and commercial fishing and aquaculture industries, and the NNBFs help preserve water quality by filtering the water and safeguarding it against impacts such as runoff from farming, she said.
Not only does marsh vegetation remove carbon from the air and decrease greenhouse gases in the atmosphere, it removes nutrients nitrogen and phosphorous from the water that infiltrates the soil, then converts the nutrients into plant material.
Another concern is that “the marshes are disappearing,” Mason said.
Next comes a data listing. The text continues afterwards.
/*
Substituent effects on [R]C(O)CC(=O)CCF, computed (electronic energies, gas phase; lowest routes found; from a machine-learned potential, ±3 kJ/mol)

R = fluoromethyl: O=C(CCF)CC(O)CF → C=C(O)CCF.O=CCF

barrier, kJ/mol
O=C(CCF)CC(O)CF → C=C(O)CCF.O=CCF: 177
O=C(CCO)CCF → C=C(O)CCF.C=O: 169
N#CCC(O)CC(=O)CCF → C=C(O)CCF.N#CCC=O: 173
CSC(O)CC(=O)CCF → C=C(O)CCF.CSC=O: 171
COC(O)CC(=O)CCF → C=C(O)CCF.COC=O: 165

-----

Calculated reactions (gas phase, no zero-point energy; closed-shell steps only; machine-learned potential, ±0.6 kcal/mol)

# CC[SH+]C(C)=O

| product | barrier (kcal/mol) |
|---|---|
| CC/[S+]=C(\C)O | 31.1 |
| CCOC(C)=[SH+] | 42.1 |
| C=C(O)[SH+]CC | 79.7 |

# C#CC(C)(CCl)OCC

| product | barrier (kcal/mol) |
|---|---|
| C=C=C(C)CCl.CC=O | 45.1 |
| C#CC(Cl)(CC)OCC | 65.8 |
| C#CC(C)(O)CCl.C=C | 70.2 |
| C=C1CCOC1(C)CCl | 78.5 |

# CCC(/N=C/N)C(C)=S

| product | barrier (kcal/mol) |
|---|---|
| CCC1=N[C@H](N)S[C@@H]1C | 39.4 |
| CCC(NC=N)C(C)=S | 48.1 |
| C=C.CC(=S)/C=N/CN | 61.6 |
| CCC1=C(C)SC(N)N1 | 64.7 |

# CC(=C=C[SiH2]N)ON

| product | barrier (kcal/mol) |
|---|---|
| CC#CC[SiH2]N.N=O | 46.3 |

-----

Calculated relative energies of isomers, kcal/mol (gas phase, electronic energies; best shapes found)

C=CC(=C)CCC=O  0.0
C=C=C1CCC(O)C1  7.4 ± 0.3
C=C=C(C)CCC=O  12.0 ± 0.3
C=C=C(CC)CC=O  13.4 ± 0.3

B1SC[C@H]2CC[C@@H]12  0.0
[BH2-]1[S+]2CC3CCC132  41.3 ± 0.5
[BH2-]1[SH+]CC2CC=C12  46.4 ± 0.5
C=[S+][BH2-]C1=CCC1  63.6 ± 0.5

N/C(Br)=C1\BC(Cl)=CC1  0.0
[NH+]#CC1CC=C(Cl)[BH-]1Br  5.9 ± 0.6
N=C(Br)C1BC(Cl)=CC1  7.3 ± 0.6
Cl[C@H]1B[C@H]2C[C@@H]1N=C2Br  7.3 ± 0.6

C/C=C1/CSCC1Br  0.0
C/C=C(\Br)C1CSC1  15.5 ± 0.6
C=C(CS)/C(Br)=C/C  18.0 ± 0.6

C=C1C=NCNC1N  0.0
C[C@]12C=NCN[C@H]1N2  14.0 ± 0.6
CC1=CN(N)CN=C1  17.5 ± 0.6
CC1=CN2CNC1N2  31.0 ± 0.6

C/C=C1\[C@H](N)SC[C@@]1(C)F  0.0
C=C/C(=C\N)C(C)(F)CS  13.7 ± 0.7
C/C=C(\C=N)C(C)(F)CS  15.2 ± 0.7
C[C@](F)(CS)C1=CC[C@@H]1N  25.8 ± 0.7
*/
One method for preserving marshes and other natural features is to apply thin-layer dredge material. This is already being done in parts of the Shore; for example, when the entrance to the Cape Charles harbor is dredged, the material tends to be sandy, so “they put it right back on the beach, generally,” Mason said.
Other Causes of Flooding
Not all flooding on the Eastern Shore is caused by sea-level rise due to climate change – some of it is due to storm surge (an abnormal rise in sea level caused by high storm winds) or heavy rains.
Jon Derek Loftis, a research assistant professor at VIMS, is leading the StormSense Project in Tidewater, Va., focusing on inundation forecasting research to enhance emergency preparedness for flooding caused by storm surge, rain, and tides.
Loftis is known for his involvement in the annual “Catch the King” event in Hampton Roads, in which hundreds of citizens participate by using the Sea Level Rise iPhone and Android app, which is GPS-based, to map maximum inundation to improve the accuracy of models for predicting nuisance flooding.
“Catch the King” is named after extreme high tides called king tides, which are highest high tides and lowest low tides and which occur several times a year when the moon is closest to the Earth during full and new moons.
“There’s definitely a movement to try to link … the rain and the tides. They come together when you get a storm,” Mason said.
The key is finding natural storage spaces for the rain and stormwater, such as tidal and non-tidal wetlands and coastal forests, which have highly permeable soil.
If the lands are covered with dense vegetation, such as marsh grasses, shrubs, and trees, it creates friction and slows down waves and water flow, and it “minimizes how much erosion reaches whatever the upland is behind it, like the residential community or town that’s behind it.”
Local governments should attempt to minimize how development impacts existing NNBFs and identify areas where those features are missing, where restoration should be targeted.
A Build Back Better Act grant could possibly be used to create marshes, build beaches and dunes, or develop breakwater systems to protect existing beaches. “I think there’s a lot of opportunities to do that work,” Mason said.
Other federal programs, such as the Federal Emergency Management Administration or FEMA Building Resilient Infrastructure and Communities or BRIC, already have gravitated toward natural-based solutions to coastal flooding and have laid the framework for what’s possible in the Build Back Better Act.
Living Shorelines
Another VIMS researcher, Donna Bilkovic, co-edited the book “Living Shorelines: The Science and Management of Nature-Based Coastal Protection,” which was released in 2020.
Living shorelines, which are made of natural features like marsh grasses and oyster reefs, protect smaller shorelines – such as those along the Eastern Shore’s many creeks – without the adverse effects of traditional, non-natural installations like bulkheads.
Bulkheads for smaller water bodies like creeks are often over-designed, and even though they prevent erosion, they incorporate no natural features that filter the water, leading to reduced water quality and adverse impacts on aquatic life such as minnows and blue crabs, Mason said.
Due to the influence of thorough research, living shorelines are now Virginia law – erosion protection measures must include living shorelines unless it can be proved that a living shoreline would be unsuitable for a particular project, she said.
“In those quieter areas, what sometimes they call ‘sheltered coasts,’ building a marsh … is a highly effective erosion-control habitat. That’s naturally what it does … and that’s also been demonstrated through science,” Mason said.
Beaches and dunes offer protection in “high energy” areas where marsh grass doesn’t grow naturally.
Sand is highly permeable and absorbs wave energy in a process called “run up.” As waves run up the beach, some of the water “flows back, on the top … but a lot of that water goes back down into the sand and returns, basically, underneath the surface, where you can’t see it,” Mason explained.
Research following Hurricane Sandy showed that dunes are the “first line of defense” against major storms like hurricanes. “Houses that are behind dune systems – the storm will pick away at the dune, and often, the houses then are preserved and protected,” she said.
Coastal riparian buffers work in a similar fashion. The term “riparian” literally means “along the river,” but it is also used to refer to vegetation buffering a creek. Ideally, that vegetation will be native plants. For coastal Virginia, that means plants like loblolly pines, red maple trees, bayberry shrubs, and perhaps some grasses, depending on the thickness of the tree canopy, Mason said.
Nationwide Impacts
“Virginia, including the Eastern Shore, is at really high risk to have adverse impacts to sea level rise and from coastal flooding. … Nationwide, coastal Virginia has one of the highest rates of relative sea level rise,” Mason said.
There are coastal Virginia communities that would greatly benefit from federal funding for coastal restoration and resilience measures because those communities can’t afford to implement the measures on their own.
Some of Virginia’s coastal communities are underserved, low-income, or the locality’s “incomes are entirely based on property taxes and they can’t take the trade-off. … In Virginia, a lot of our coastal economy is based on the fact that we are along the waterfront,” Mason noted.
Even though the Eastern Shore can be easily overlooked at the state and federal levels, Mason pointed out there are “a lot of elements of the Eastern Shore that provide value to … Virginia and the whole coastal economy,” and they go beyond tourism, including: Wallops Island (a home to NASA and the U.S. Navy), aquaculture, and agriculture, which also is subject to adverse impacts of coastal living via saltwater intrusion.
The percent of Eastern Shore citizens who are people of color may draw the attention of state and federal authorities concerned with matters of diversity, equity, inclusion, and justice, Mason added.
The Shore’s characterization as a rural, underserved region also is an attention-getter. Cost-share or matching grant programs challenge small, rural communities and create “limited access” to state and federal funding, she said.
“So once you start putting all that together, you get … multiple ways that some of our coastal communities are not at the table and not getting as much funding,” Mason said.
“There’s a whole lot at stake, and so additional funding to make (coastal resilience projects) easier to do … it would be great for Virginia at this time.”
This story was updated to include links to studies by States At Risk and NOAA.